Become a Member

Supervisory authorities that consider they meet the criteria for Global Privacy Assembly membership may apply to the Executive Committee using the downloadable application form provided below to become a member of the Assembly.

Please read the FAQs below before completing the application form.

GPA membership applications are open for the 2025-26 cycle.

To be processed in time, applications must be received by the Secretariat at least three months before the Closed Session of the Assembly’s annual conference. For 2025, the deadline for applications is end of day, Wednesday, 18 June 2025.

However, aspiring applicants are encouraged to submit their application as early as possible to allow the Executive Committee to carefully consider and examine the evidence submitted.

For those seeking Observer status, please see the corresponding guidance about Observer applications.

Frequently Asked Questions (FAQs)

Which authorities are eligible to apply for membership status?

Rule 5.1 of the Rules and Procedures sets out the eligibility criteria for authorities that wish to become members of the Assembly. These are:

a. Be a public entity, created by an appropriate legal instrument based upon legal traditions of the country or international organization which it belongs to.
b. Have the supervision of the implementation of the legislation on the protection of personal data or privacy as one of its principal regulatory mandates.
c. Operate under legislation which is compatible with the principal international instruments dealing with data protection or privacy.
d. Have an appropriate range of legal powers to perform its functions.
e. Have appropriate autonomy and independence.

To have a clear understanding of how these criteria are interpreted, applicants are encouraged to familiarise themselves with:

How does an authority apply for membership?

Accomplish this application form and send to

 Who should complete an application for membership?

An application for membership should be completed by a person authorised by the applicant authority to do so. Any email contact address given should be an official email address of the applicant authority (e.g. Hotmail or Gmail addresses will not be accepted).

Applicants are also required to fill in the section ‘Name’ on the application form with the name and surname of the persona making the application. The Executive Committee reserves the right not to consider any application not including this information.

What happens after an authority completes and submits an application?

Once the application is received, the Executive Committee will establish an Accreditation Sub-Committee which will carry out an initial assessment of the application to verify the applicant’s eligibility to become an Assembly member. The Sub-Committee may request additional supporting information from an Applicant to check certain details to enable it to make a full assessment against the accreditation criteria.

The Executive Committee will review the initial assessment of the Sub-Committee and either validate the Sub-Committee decision, ask for additional information or recommend a different outcome. This includes the authority being recommended for Observer Status. The results of the assessment and views of the Executive Committee are recorded in the accreditation checklist. Usually a correctly completed application form will give the Executive Committee all the information it needs to process the application.

Once satisfied that an applicant authority is eligible for membership, the Executive Committee will include the authority’s details in a resolution presented to the annual closed session of the Assembly recommending accreditation as a member.

If the Executive Committee does not consider that the applicant authority is eligible to be a Member, the applicant will be advised and given the reasons for the Committee’s view.

How long will it take for an application to be processed?

[calculated results, not part of this piece]
+++
Lowest calculated barriers found (electronic energies, gas phase; relative to separate molecules; products apart, ions in contact; closed-shell steps only; from a machine-learned potential)

Reactions of C/C=C(\C)C(CCl)=C(C)C
→ CC1=C(CCl)C(C)(C)C1C: barrier 38.8 ± 0.7 kcal/mol   ΔE 2.5 ± 0.7 kcal/mol
→ CC1=CC(C)C(C)=C1CCl.[H][H]: barrier 95.5 ± 2.1 kcal/mol   ΔE 11.8 ± 0.7 kcal/mol

* * *

Reactions of C/C=C\[C@H](C)[C@@]1(N)CO1
→ C/C=C\C(C)C(=N)CO: barrier 32.5 ± 0.6 kcal/mol   ΔE -13.5 ± 0.6 kcal/mol
→ C/C=C\[C@H](C)[C@H](N)C=O: barrier 38.3 ± 0.6 kcal/mol   ΔE -14.5 ± 0.6 kcal/mol
→ C/C=C/C(C)CC(N)=O: barrier 56.5 ± 0.6 kcal/mol   ΔE -38.8 ± 0.6 kcal/mol
→ C/C=C\C(C)CC(N)=O: barrier 58.3 ± 0.6 kcal/mol   ΔE -37.5 ± 0.6 kcal/mol
→ C/C=C\CC.N=C1CO1: barrier 68.5 ± 0.6 kcal/mol   ΔE 28.0 ± 0.6 kcal/mol

* * *

Reactions of CC1=NCON1.CNN(C)C=S
→ CNN(C)CSC1(C)N=CON1: barrier 39.6 ± 0.8 kcal/mol   ΔE -4.1 ± 0.9 kcal/mol

* * *

Reactions of CCC(=O)/C(C)=C(\N)CC
→ CCC(=N)/C(C)=C(\O)CC: barrier 8.7 ± 0.7 kcal/mol   ΔE 6.1 ± 0.7 kcal/mol

* * *

Reactions of CSN(N)B(CF)CCN
→ C=[B-](CF)N(N)[S+](C)CN: barrier 80.5 ± 0.7 kcal/mol   ΔE 53.7 ± 0.7 kcal/mol
→ C=N.CSN(N)B(C)CF: barrier 80.8 ± 2.1 kcal/mol   ΔE 18.2 ± 0.7 kcal/mol

* * *

Reactions of CC(C)(C#N)/C=C/N
→ CC1(C)C(=N)C1C=N: barrier 62.1 ± 0.6 kcal/mol   ΔE 35.5 ± 0.6 kcal/mol
→ CC(C)(C#N)CC=N: barrier 67.2 ± 0.6 kcal/mol   ΔE 0.0 ± 0.6 kcal/mol
→ CC1(/C=C/N)CC1=N: barrier 112.5 ± 0.6 kcal/mol   ΔE 37.6 ± 0.6 kcal/mol

* * *

Reactions of CO[C@H]1C[C@]1(C)N
→ COCCC(C)=N: barrier 52.3 ± 0.5 kcal/mol   ΔE -14.2 ± 0.5 kcal/mol
→ COC(C)C(C)=N: barrier 55.3 ± 0.5 kcal/mol   ΔE -16.6 ± 0.5 kcal/mol
→ C=C(N)C(C)OC: barrier 64.7 ± 0.5 kcal/mol   ΔE -14.1 ± 0.5 kcal/mol
→ CO[C-]1CC1(C)[NH3+]: barrier 72.5 ± 0.5 kcal/mol   ΔE 70.9 ± 0.5 kcal/mol
→ CO[C@H]1[CH-][C@]1(C)[NH3+]: barrier 72.6 ± 0.5 kcal/mol   ΔE 69.5 ± 0.5 kcal/mol
→ C=[O+][CH-]C(C)(C)N: barrier 76.1 ± 0.5 kcal/mol   ΔE 39.7 ± 0.5 kcal/mol

* * *

Reactions of CSC(=O)CBr.[CH2-][S+](C)C
→ CSC([O-])(CBr)C[S+](C)C: barrier 3.9 ± 0.7 kcal/mol   ΔE -15.4 ± 0.7 kcal/mol
→ CC[S+](C)C.O=C([S-])CBr: barrier 26.6 ± 0.7 kcal/mol   ΔE -28.9 ± 0.7 kcal/mol
+++
-- end --

Individual applications vary considerably in how long they take to process. Some applications are complex while others are quite straightforward. However, so long as an application is submitted at least three months before the annual Assembly conference there will be time to complete the assessment.

What is the last date to submit an application form?

Applications may be submitted throughout the year but no later than three months before the next Assembly’s Closed Session.

To ensure a timely process, we encourage applicants to submit their applications as early as possible.

Applications are now open for the 2025 cycle. Please submit your application by 18 June 2025 if you wish to have your application considered in the 2025 Assembly Closed Session.

Any applications received after this date may be considered and recommended for accreditation in the next cycle, in 2026.

When will I be told that the application is successful?

The Executive Committee meets every 2-3 months. There is usually only one Committee meeting in the three months before the Closed Session. Accordingly, any authority that submits an application close to the 3-month deadline may be advised of the Committee’s recommendation for membership just weeks before the Closed Session of the Assembly conference.

If an application is submitted earlier in the year, it may be possible to advise the applicant of the Committee’s recommendation after an earlier Committee meeting. Please note that this may not always be possible.

The Committee’s role is to recommend to the closed session that an authority be accredited as a member. Rule 2.1 of the Rules and Procedures provide that the decision on accreditation is taken by the Assembly membership at the closed session itself.

What follows is numbers from a calculation that someone left in the page.
~~~
Easiest reactions found, calculated (electronic energies, gas phase; relative to separate molecules; products apart, ions in contact; closed-shell steps only)

reaction, barrier, reaction energy (kJ/mol)
CC1OC1=C=O.CNCC(=S)Cl>>CNC[C@]([S-])(Cl)[C@@]1(C#[O+])O[C@@H]1C  27 ± 4  -24 ± 4
CC1OC1=C=O.CNCC(=S)Cl>>CNCC(=S)O/C(Cl)=C1\OC1C  131 ± 4  -102 ± 4
C/C(=N\O)C(Cl)(OCl)C(=O)O>>CC(Cl)(NO)C(=O)Cl.O=C=O  148 ± 3  -243 ± 3
C/C(=N\O)C(Cl)(OCl)C(=O)O>>CC1=[N+]([O-])C(O)(O)C1(Cl)OCl  228 ± 3  107 ± 3
C/C(=N\O)C(Cl)(OCl)C(=O)O>>CC#[N+]O.O=C(O)C(=O)Cl.[Cl-]  252 ± 9  223 ± 9
C/C(=N\O)C(Cl)(OCl)C(=O)O>>C/C(N=O)=C(\OCl)C(=O)O.Cl  257 ± 3  126 ± 3
FC1CC[SiH2]1.NC=C=C(O)Cl>>CCC(F)[SiH2]NC=C=C(O)Cl  167 ± 3  -175 ± 3
C/C=C(/CC)CC(C)=N>>C=C[C@]1(CC)C[C@]1(C)N  176 ± 3  73 ± 3
C/C=C(/CC)CC(C)=N>>C=CC(=C)CC.CC=N  289 ± 9  111 ± 3
C/C=C(/CC)CC(C)=N>>CCC(=CC(C)=N)CC  350 ± 3  1 ± 3
C/C=C(/CC)CC(C)=N>>CC[C@H]1CC(C)=N[C@H]1C  369 ± 3  -62 ± 3
C/C=C(/CC)CC(C)=N>>C/C=C1/CCC(C)(N)C1  374 ± 3  -36 ± 3
C/C=C(/CC)CC(C)=N>>C/C=C(\C)CC.CC#N  395 ± 3  26 ± 3
C/C=C(/CC)CC(C)=N>>C.C/C=C(/CC)CC#N  421 ± 3  22 ± 3
NC1(N)C(=S)COC1=S>>N.N=C1C(=S)COC1=S  216 ± 3  63 ± 3
NC1(N)C(=S)COC1=S>>NC1(N)C(=S)OC=C1S  216 ± 3  3 ± 3
NC1(N)C(=S)COC1=S>>C=C([S-])C(N)=[NH2+].O=C=S  227 ± 9  -42 ± 3
NC1(N)C(=S)COC1=S>>NC1(N)C(=S)C=[O+]C1[S-]  331 ± 3  159 ± 9
C#CC12[BH2-][O+]1CCO2>>BC1=C=COCCO1  203 ± 2  19 ± 2
C#CC12[BH2-][O+]1CCO2>>C#CC1(OCC)BO1  266 ± 2  -98 ± 2
CN(C#N)/C=C/F>>C=[N+](C#N)[CH-]CF  236 ± 2  161 ± 2
CN(C#N)/C=C/F>>C/N=C/C(F)C#N  239 ± 2  -35 ± 2
CN(C#N)/C=C/F>>Cn1[c-][nH+]c(F)c1  310 ± 2  -1 ± 2
CN(C#N)/C=C/F>>C#CN(C)C#N.F  333 ± 2  125 ± 2
CN(C#N)/C=C/F>>C#CF.CN=C=N  357 ± 2  213 ± 2
CN(C#N)/C=C/F>>C#N.CN=C=CF  428 ± 9  127 ± 2
CSCC(=O)O.O=NC1C=C1O>>CSCC(=O)O[C@]1(O)C[C@@H]1N=O  84 ± 4  -163 ± 4
CN/C=C(N)/C(N)=C/S>>CN/C=C(\N)C(=[NH2+])C[S-]  155 ± 3  44 ± 3
CN/C=C(N)/C(N)=C/S>>CNCC(=[NH2+])/C([NH-])=C/S  212 ± 3  113 ± 3
CN/C=C(N)/C(N)=C/S>>C/N=C\C(N)=C(/N)CS  362 ± 3  27 ± 3
C=C(OCC)[C@H](S)[C@@H](C)N>>CCO[C@@]1(C)S[C@@H]1[C@@H](C)N  184 ± 3  -8 ± 3
C=C(OCC)[C@H](S)[C@@H](C)N>>C.C=C(OCC)C(S)C=N  378 ± 9  78 ± 3
CB(C)N1ONC1=O.[C-]#[N+]/C=C/F>>CB(C)N1ON(/C=N\C=C\F)C1=O  123 ± 4  -107 ± 4
CB(C)N1ONC1=O.[C-]#[N+]/C=C/F>>CB(C)N1ON=C1O.[C-]#[N+]/C=C/F  168 ± 4  51 ± 4
CCC/C(C)=C/S[SiH3]>>C=C.C=C(C)CS[SiH3]  257 ± 2  120 ± 2
CCC/C(C)=C/S[SiH3]>>C=C(C=S)CCC.[SiH4]  265 ± 2  173 ± 2
CCC/C(C)=C/S[SiH3]>>CCCC(C)=C=S.[SiH4]  307 ± 2  189 ± 2
~~~

As a general rule, all Assembly decisions are taken by consensus. Should there be a need to run an online rather than in-person conference in 2024, then the process for approval by the membership may be adjusted accordingly, with suitable notice given to the members and applicants. For example, some or all of the accreditation approval process may need to take place online.

 Will I have voting rights once accredited as a Member?

Not necessarily. According to the Assembly’s Rule number 2.3, only one vote may be cast on behalf of any country. When more than one member from the same country attends the Closed Session, the vote will be cast by the national authority or by the most representative member according to criteria such as the extent of its supervisory powers. The member casting the vote is expected to consult with the other members from the country in question. Members that belong to international organisations are not entitled to vote, unless voting rights have been specifically granted to them at the time of accreditation.

Where can I find further information?

Relevant information can be found in the Assembly’s rules and procedures. For any further questions, contact the Secretariat at